On-Demand Oral Presentation
(Pre-Recorded) - Guidelines

On-Demand Pre-recording Upload opens: 1 March 2024
Deadline to Upload: 30 April 2024

“On-demand” presenters are asked to pre-record their presentation including slide and presenter view in advance of the congress.  Please note that the presenter does not have a presentation time as their pre-recorded presentation will be available throughout the congress open hours in the On-Demand Library. 

The On-Demand Library upload system will be available from 1 March 2024. Prior to that date you will receive an email containing a personal link for your upload.  Please note you will not receive this email unless you have confirmed your participation by 31 January 2024.

Please note the following instructions:

-   All On-Demand Oral Presenters are required to upload their video presentation prior to the congress.  All videos
    must be uploaded no later than 30 April 2024, where they will be checked to ensure quality in the Library.  Should
    there be any queries regarding your recording, the technicians will contact you directly.
-   On-demand presenters have been allocated 10 minutes for their presentation.
-   The file should be no larger than 16mb.
-   On your presentation introduction, you are required to disclose all financial interests within the past 12 months
    preceding this congress.  If you do not have a template, click here to download a disclosure template for inclusion in
    your presentation.
-   If you have nothing to disclose, you still need to include a disclosure statement.  Please include on your first slide
     introduction, “I, (insert name) DO NOT have a financial interest /arrangement or affiliation with one or more
     organisations which could be perceived as a real or apparent conflict of interest in the context of the subject of this
-   You can pre-record your presentation with any recording tool of your preference.

Tutorials that may assist with are listed below.
-   Using PowerPoint: Click Here
-   Using Zoom: Click Here
-   File Format: Video format must be MP4
-   DO NOT EXCEED 10 minutes recording duration. The platform cannot upload MP4 files which exceed the
    maximum time. This includes videos that exceed the time duration by only a few seconds.
-   Deadline to upload your presentation is 30 April 2024.

-    Create a short, practice video first so you can see how the recording works.
-    Close other applications during your recording in order to be able to use the full bandwidth.
-    Close all applications which might use your webcam or microphone in the background (Skype, Microsoft Teams,
     Cisco Webex, …).
-    Place the webcam at eye level (or slightly above) in order to avoid weird camera angles.  Use a stand or stack of
     books if you are using a laptop camera.
-    Make sure you are in a well-lit area and check the background. It's best to keep it neutral.
-    Phone and computer microphones pick up background sounds such as appliances, TVs, pets, traffic and other
     noises.  Mute other devices, such as mobile phones etc. in your room, in order to minimize background noises.
-    Check your video before uploading it on the platform.

Calculated relative energies of isomers, kJ/mol (gas phase, electronic energies; best shapes found; from a machine-learned potential, ±2 kJ/mol)

| isomer | energy |
|---|---|
| CCCC1=COCP1 | 0 |
| CC(C)C1=PCOC1 | 4 |
| CCCC1=PCOC1 | 7 |
| C=C(PC=O)C(C)C | 24 |
| C=CC1(C)COCP1 | 27 |
| C[C@@H]1C[C@]12COCP2 | 51 |
| C=P[C@]1(CO)C[C@H]1C | 84 |

| isomer | energy |
|---|---|
| C#CC1(OCC)BO1 | 0 |
| C#CC12[BH2-][O+]1CCO2 | 98 |
| BC1=C=COCCO1 | 117 |


Please be aware that the information and materials displayed and/or presented at all session of this congress are the property of IHPBA 2024 and/or the presenter and cannot be photographed, copied, photocopied, transformed to electronic format, reproduced or distributed without the written permission of IHPBA 2024 and/or the presenter.

IHPBA 2024 reserves the one-time copyright for publication of materials provided for inclusion in the proceedings for the congress, which includes audio visual recordings containing presentation materials such as PowerPoint slides.  Presenters are encouraged to include copyright notices as appropriate on all materials submitted and presented at IHPBA 2024.

What follows is a table of results that someone left in the text.
=====
Lowest calculated barriers found (gas phase, electronic energies; reactants and products apart; closed-shell steps only; from a machine-learned potential)

product, reaction energy, barrier (kJ/mol)

# C#C[C@@H]1S[C@@H]1O.CSC(C)S
C=C(S[C@H](C)SC)[C@@H]1S[C@@H]1O	-155 ± 3	201 ± 9

* * *

# O=C1NOC(=O)C1=S
O=C1ON=C(O)C1=S	-5 ± 2	215 ± 2
[O-]C1=C2[S+]3OC23NO1	198 ± 3	260 ± 9

* * *

# CC[C@@](N)(CBr)[Si@@](C)(O)C[SiH3]
C.CCC(N)(CBr)[Si](=O)C[SiH3]	165 ± 3	305 ± 3
CCC(N)CBr.C[Si](=O)C[SiH3]	159 ± 3	313 ± 3
CBr.CCC(=N)[Si](C)(O)C[SiH3]	74 ± 3	325 ± 3
C=[Si](O)C[SiH3].CCC(N)CBr	219 ± 3	386 ± 3
CC.C[Si](O)(C[SiH3])C(=N)CBr	67 ± 3	426 ± 3

* * *

# OCCCC#[N+]CO
CC(C#[N+]CO)CO	-4 ± 2	260 ± 2

* * *

# C/C=C(O)/C(Cl)=N/C
C=CC(O)=C=NC.Cl	180 ± 2	223 ± 2
C=CC(=O)/C(Cl)=N/C.[H][H]	145 ± 2	291 ± 2
CCC(=O)/C(Cl)=N/C	-13 ± 2	305 ± 2
C=C/C(O)=C(/Cl)NC	51 ± 2	319 ± 2
C=C/C(O)=C(\Cl)NC	50 ± 2	366 ± 2
C=N/C(Cl)=C(\O)CC	20 ± 2	375 ± 2

* * *

# BC(=C\F)/C(F)=C/N=C=S
BC1=C(F)[C@@H](N=C=S)[C@@H]1F	33 ± 3	132 ± 3
F/C=C1\B[C@@H](N=C=S)[C@@H]1F	15 ± 3	209 ± 3
F/C=C1\BC1(F)CN=C=S	105 ± 3	222 ± 3

* * *

# C#CC(=C=CS)NC
C=C1C(C=S)=C1NC	-39 ± 2	126 ± 2
C#C/C(=C\C=S)NC	-107 ± 2	155 ± 2
C#CC(C#C)=NC.S	86 ± 2	176 ± 2
C=C=C=C=CS.C=N	92 ± 2	228 ± 2

* * *

# CO[C@@H](P)[C@@H](C)Cl
CC(Cl)C=P.CO	58 ± 2	201 ± 2
CCCl.COC=P	67 ± 2	368 ± 2
=====
Back to the text.

Presenters should ensure that their contributions contain no matter that is defamatory or is otherwise unlawful or invades individual privacy or infringes on any proprietary rights or statutory copyright.  The presenter agrees that they have received any third part permissions for materials submitted and presented.  IHPBA 2024 and its agents and representatives take no responsibility should the matter presented or provided for publication be determined to defame, libel or slander and individual or organisation, violate the confidentiality of any individual or organisation, or infringe on another’s copyright.

In the event that attendees record and/or stream audio and video, IHPBA 2024 and its agents are not responsible for such capture or for any subsequent use or post of such capture.

For further assistance please contact: ihpba.abstracts@abstractserver.com